== Data ==
____________
Calculated reactions, lowest barriers found (gas phase, electronic energies; reactants and products apart; closed-shell steps only)

CCN1CO/C(=C\CN)C1

| product | barrier (kcal/mol) | reaction energy (kcal/mol) | kind |
|---|---|---|---|
| CCN1CC(=O)C(CN)C1 | 48 ± 1 | -19 ± 1 | [1,3] shift of a group |
| C=C(CCN)OC/N=C/C | 62 ± 1 | 4 ± 1 |  |
| C=NCC(=O)C(CC)CN | 82 ± 2 | -6 ± 1 |  |
| CCN1CO[C@@H]([C@@H]2CN2)C1 | 88 ± 1 | 14 ± 1 |  |
| CCN(C=C=CCN)CO | 95 ± 1 | 22 ± 1 |  |
| C=C1CN(CC)CO1.C=N | 102 ± 1 | 23 ± 1 |  |

---

C[C@@H]1NCN2SCC(=O)[C@@H]2N1

| product | barrier (kcal/mol) | reaction energy (kcal/mol) | kind |
|---|---|---|---|
| C/C=N/CN1SCC(=O)C1N | 61 ± 1 | 10 ± 1 |  |
| CC1/N=C/C(=O)CSNCN1 | 61 ± 1 | 13 ± 1 |  |
| C=N[C@@H](C)N[C@@H]1NSCC1=O | 62 ± 1 | 13 ± 1 |  |
| C=CNC1C(=O)CSN1CN | 74 ± 1 | 16 ± 1 |  |
| C[C@@H]1NCN2SC=C(O)[C@@H]2N1 | 83 ± 1 | 12 ± 1 | [1,3] hydrogen shift |
| CC1NCN2SCC(O)=C2N1 | 92 ± 1 | 7 ± 1 | [1,3] hydrogen shift |

---

C=CC(=O)CBr.O=C=C(F)NO

| product | barrier (kcal/mol) | reaction energy (kcal/mol) | kind |
|---|---|---|---|
| C=C[C@@]1(CBr)OC(=O)[C@]1(F)NO | 14 ± 1 | -44 ± 1 | [2+2] cycloaddition |
| O=C=C(F)N(O)C/C=C(\O)CBr | 15 ± 1 | -15 ± 1 | addition |
| C=CC(O)(CBr)OC(=O)C(=N)F | 19 ± 1 | -87 ± 1 |  |
| C=C/C(=C\Br)OC(=O)C(F)NO | 28 ± 1 | -38 ± 1 | addition |
____________

== Task ==
Starting at the line with "C[C@@H]1NCN2SC=C(O)[C@@H]2N1", write out the rest of the lines before this.

== Answer ==
| C[C@@H]1NCN2SC=C(O)[C@@H]2N1 | 83 ± 1 | 12 ± 1 | [1,3] hydrogen shift |
| CC1NCN2SCC(O)=C2N1 | 92 ± 1 | 7 ± 1 | [1,3] hydrogen shift |

---

C=CC(=O)CBr.O=C=C(F)NO

| product | barrier (kcal/mol) | reaction energy (kcal/mol) | kind |
|---|---|---|---|
| C=C[C@@]1(CBr)OC(=O)[C@]1(F)NO | 14 ± 1 | -44 ± 1 | [2+2] cycloaddition |
| O=C=C(F)N(O)C/C=C(\O)CBr | 15 ± 1 | -15 ± 1 | addition |
| C=CC(O)(CBr)OC(=O)C(=N)F | 19 ± 1 | -87 ± 1 |  |
| C=C/C(=C\Br)OC(=O)C(F)NO | 28 ± 1 | -38 ± 1 | addition |

C# Class Encog.Neural.ART.ART1

Inheritance: BasicART, IMLResettable, IMLClassification
ファイルを表示 Open project: encog/encog-silverlight-core Class Usage Examples

Private Properties

Property Type Description
ComputeF1 void
ComputeF2 void
GetOutput void

Public Methods

Method Description
ART1 ( ) : System

Default constructor, used mainly for persistence.

ART1 ( int theF1Count, int theF2Count ) : System

Construct the ART1 network.

AdjustWeights ( ) : void

Adjust the weights for the pattern just presented.

Classify ( IMLData input ) : int

Classify the input data to a class number.

Compute ( IMLData input ) : IMLData

Compute the output for the BasicNetwork class.

Compute ( BiPolarMLData input, BiPolarMLData output ) : void

Compute the output from the ART1 network. This can be called directly or used by the BasicNetwork class. Both input and output should be bipolar numbers.

Magnitude ( BiPolarMLData input ) : double

Get the magnitude of the specified input.

Reset ( ) : void

Reset the weight matrix back to starting values.

Reset ( int seed ) : void

Reset with a specic seed.

Private Methods

Method Description
ComputeF1 ( BiPolarMLData input ) : void

Compute the output from the F1 layer.

ComputeF2 ( ) : void

Compute the output from the F2 layer.

GetOutput ( BiPolarMLData output ) : void

Copy the output from the network to another object.

Method Details

ART1() public method

Default constructor, used mainly for persistence.
public ART1 ( ) : System
return System

ART1() public method

Construct the ART1 network.
public ART1 ( int theF1Count, int theF2Count ) : System
theF1Count int The neuron count for the f1 layer.
theF2Count int The neuron count for the f2 layer.
return System

AdjustWeights() public method

Adjust the weights for the pattern just presented.
public AdjustWeights ( ) : void
return void

Classify() public method

Classify the input data to a class number.
public Classify ( IMLData input ) : int
input IMLData The input data.
return int

Compute() public method

Compute the output for the BasicNetwork class.
public Compute ( IMLData input ) : IMLData
input IMLData The input to the network.
return IMLData

Compute() public method

Compute the output from the ART1 network. This can be called directly or used by the BasicNetwork class. Both input and output should be bipolar numbers.
public Compute ( BiPolarMLData input, BiPolarMLData output ) : void
input Encog.ML.Data.Specific.BiPolarMLData The input to the network.
output Encog.ML.Data.Specific.BiPolarMLData The output from the network.
return void

Magnitude() public method

Get the magnitude of the specified input.
public Magnitude ( BiPolarMLData input ) : double
input Encog.ML.Data.Specific.BiPolarMLData The input to calculate the magnitude for.
return double

Reset() public method

Reset the weight matrix back to starting values.
public Reset ( ) : void
return void

Reset() public method

Reset with a specic seed.
public Reset ( int seed ) : void
seed int The seed to reset with.
return void